[Given]
____________
Lowest calculated barriers found (gas phase, no zero-point energy; reactants and products apart; closed-shell steps only)

Start: C=C(CS)NN.CC(N)P(C)C

| product | barrier (kcal/mol) | reaction energy (kcal/mol) |
|---|---|---|
| C[C@@H](N[C@@](C)(CS)NN)P(C)C | 44.6 ± 0.8 | -18.0 ± 0.8 |

Start: CCC#C/C(C)=C(/C)C(=N)F

| product | barrier (kcal/mol) | reaction energy (kcal/mol) |
|---|---|---|
| CCC1=C=C(C)C(C)=C(F)N1 | 26.6 ± 0.8 | 6.3 ± 0.8 |
| CCC#C/C(C)=C(/C)C#N.F | 47.3 ± 0.8 | 1.0 ± 0.8 |

Start: C(#CC1CC1)ON1CC1

| product | barrier (kcal/mol) | reaction energy (kcal/mol) |
|---|---|---|
| C1=NC1.O=C=CC1CC1 | 13.3 ± 0.6 | -37.7 ± 0.6 |
| O=C=C(C1CC1)N1CC1 | 15.5 ± 2.1 | -59.7 ± 0.6 |
| C=NCC(=C=O)C1CC1 | 30.4 ± 0.6 | -78.5 ± 0.6 |
____________

[Exercise]
Write out the material before this again, unchanged.

[Solution]
Lowest calculated barriers found (gas phase, no zero-point energy; reactants and products apart; closed-shell steps only)

Start: C=C(CS)NN.CC(N)P(C)C

| product | barrier (kcal/mol) | reaction energy (kcal/mol) |
|---|---|---|
| C[C@@H](N[C@@](C)(CS)NN)P(C)C | 44.6 ± 0.8 | -18.0 ± 0.8 |

Start: CCC#C/C(C)=C(/C)C(=N)F

| product | barrier (kcal/mol) | reaction energy (kcal/mol) |
|---|---|---|
| CCC1=C=C(C)C(C)=C(F)N1 | 26.6 ± 0.8 | 6.3 ± 0.8 |
| CCC#C/C(C)=C(/C)C#N.F | 47.3 ± 0.8 | 1.0 ± 0.8 |

Start: C(#CC1CC1)ON1CC1

| product | barrier (kcal/mol) | reaction energy (kcal/mol) |
|---|---|---|
| C1=NC1.O=C=CC1CC1 | 13.3 ± 0.6 | -37.7 ± 0.6 |
| O=C=C(C1CC1)N1CC1 | 15.5 ± 2.1 | -59.7 ± 0.6 |
| C=NCC(=C=O)C1CC1 | 30.4 ± 0.6 | -78.5 ± 0.6 |

The 100: May We Meet Again

If you’re a fan of great television shows who also happens to love quality sci-fi, then you should definitely be watching CW’s The 100.
Here, have some vague summary that will tell you what the show is about without giving away any spoilers: Almost a century after a nuclear war left the Earth uninhabitable, the council of the sole survivors of the human race -living now on The Ark, a space station that still orbits the planet- sent 100 criminal youths back to Earth to test its habitability because The Ark is running out of oxygen. When the kids crash-land, they discover that Earth is not only survivable, but that it is already inhabited by “grounders”.
Sounds like a ride, doesn’t it?
I haven’t been able to stop talking about The 100 ever since I first saw the show; and with good reason, too, because it’s been a long time since I’ve witnessed a sci-fi TV show as fulfilling -in every aspect of cunning storytelling and sharp characterization- and compelling as this one. The 100 is renowned around its fandom -and around new watchers- for being the kind of explosive and progressive series that doesn’t revolves around labels, that makes its leading -yet wonderfully imperfect- characters go through hell and that is always stepping outside the morality line that many other shows are too afraid to cross.
With the premier of the 3rd season just around the corner, and with the first two seasons already available on Netflix, here are some of the reasons why I believe you would enjoy watching this incredibly -and sadly underrated- TV show.
Set in a post-apocalyptic time, The 100 does an amazing job mixing characteristics of the old world -our current present- with every other grimy, gory aspect sure to be found in a world that has already met absolute destruction. There are salvaged cars, lots of guns, fixed radios, underground bunkers, active missiles and artificial intelligence; but there’s also extremely mutated animals, glowing radioactive plants and deformed humans that are casted out of their society for being “affected” by the level of contamination that almost annihilated Earth’s entire population a century before.
The political, cultural and societal features of The 100 are also exceptionally thought out and beyond fascinating. There are three predominant civilizations on this show and their ideology couldn’t be more different, jarring, but yet incredibly representative of the kind of society we live in today. Chancellors. Presidents. Queens. Commanders. Kids… those are the leaders of the Sky People, the Mountain Men and the Grounders. Each of them mighty, but not all of the righteous.
Like in our current reality, almost all of the leaders -along with many of the members of each different society- have a selective morality that makes watching the show exhilarating yet frustrating. I can promise you, though, that The 100 won’t ever fail to spark interesting arguments between their viewers because it is the kind of show that makes you realize that, in a confrontation, every side always considers themselves to be right. And sometimes these characters are forced to face moral dilemmas so unthinkable that it makes you sympathize with them, even if their decisions leads them to doing truly horrible things.
Another feature that makes The 100 a mouth-watering show for sci-fi lovers is the Trigedasleng, an entire new language created exclusively for the show by David J. Peterson (the same genius that created the Dothraki and Valyrian for Game of Thrones and the Shiväisith spoken by the Dark Elves in Thor: The Dark World, among many other languages). Trigedasleng is a descendant of Modern English, developed by the grounders to use as a form of code that would keep their enemies, specifically the Mountain Men, unable to understand them. This new language sounds sassy while also being harsh, and it’s fairly simple yet challenging to learn if you’re as much of a nerd as I am.
There’s also the whole new and interesting culture involving the grounders -who are divided in 12 different, independent clans that form a coalition ruled by Heda a.k.a the Commander of the grounders, who happens to be chosen by reincarnation. Throughout season 1 and 2 of The 100, we learn riveting bits and pieces of information regarding the laws and beliefs of the grounders. In the incoming season 3, however, the show finally takes us to Polis -the grounders’ capital- and it is absolutely a pure, unstoppable explosion of new facts about their culture and everyday life. The writers finally allow us to witness a new side of the grounders that we hadn’t been shown before -a part of their lives that doesn’t revolves around blood, battles or death- and it’ll be so wonderful that you won’t be able to feel anything but awed by the amazing society created by The 100‘s writers
Don’t get me wrong, I’m all about romantic relationships, angsty or fluffy ships and even the occasional ill-timed love confession. But I have to admit that I’m extremely grateful of the fact that, on The 100, you won’t ever see a character losing themselves because of a romantic storyline. I often stop watching TV shows because, sadly, this is a recurring problem. Leads -most of the time, female- act out of character in order to make their useless and forced love interest slightly more “entertaining”, completely forgetting their own essence in order to fit the guy’s need. Thankfully, this isn’t the kind of issue that you’ll stumble upon when watching The 100. Sure, there’s plenty of incredible ships on this show -I’m a proud Clarke/Lexa fan, myself- but what makes the relationships between these characters stand out on their own is how deeply complex they truly are. No matter if it is mother/daughter, leader/warrior or an enemy/hero dynamic, the level of understanding, hatred, respect, bravery and love felt by these characters are always so raw, truthful and potent that it will leave you wanting more.
When The 100 gives, it gives good. This time, I’m talking about a word as important in the media as REPRESENTATION. Lots and lots of representation. As as young, female Latina that has yet to figure out her own sexuality, I’m often trying to find myself reflected on the entertainment industry that I love so much. The lack of minorities showing up on television is still appalling; therefore, it’s particularly hard for me to fully connect with any female characters because I can never see myself reflected in them. I was honestly overjoyed, however, when I first stumbled upon the incredible variety The 100 has to offer us.
Characters of color, queer characters, characters with disabilities… whatever you can think of, I’m sure they have it on The 100. And the best part about this utterly important fact -about this astounding representation- is that these characters are truly fundamental to the story The 100 is telling. These characters -representatives of a minority that is way too often overlooked and isolated by a media where white and straight privilege is the only thing that seems to matter- are not used to portray grossly inaccurate stereotypes, they’re not used as props to appease the desperate -and rightfully angry- audience that keeps begging to see themselves represented on TV, they are not used to be killed off after a short story arc just so the network can wipe off their hands and say “see, minorities, we heard you and we gave you a character that represents you, but sadly, we had to kill them off because we don’t really care about them”.
No, these characters on The 100 are iconic. They are brave, strong, present… and more importantly, they are the leads of the show.
The 100 is inclusive, revolutionary and exactly the kind of show I wish I could have watched when I was growing up and needed something –someone– to look up to. Their lack of labels when it comes to the sexuality of their characters is more than refreshing, too, because these characters are never absolutely defined by the people they are attracted to, they never stray from who they truly are in order to fit an agenda. Sure, they are representatives of a marginalized minority -I mean, the lead character of the show is a female bisexual (first in the CW network!) and that is definitely a huge deal- but that doesn’t mean that’s all they are, and for me, that’s a wonderful thing.
In fact, there’s a single line in the premier of season 3 that is so effortlessly inclusive that it almost made me cry. And I never cry, but that’s how good The 100 truly is.
Last, but most definitely not least, there’s the ridiculously on point character development this show has to offer. I’m talking A+ levels of writing, so much that Kim Shumway, Dorothy Fortenberry, Aaron Ginsburg, Jason Rothenberg and most The 100’s staff writers have become my personal inspiration. I’m a screenwriting student, therefore, story and character development are the first thing I notice when it comes to TV shows and movies, and let me tell you, The 100 did not let me down.
Clarke Griffin is the lead of The 100 -played brilliantly by Eliza Taylor– and she is one of the most complex yet invigorating female characters I have ever seen. Clarke is valiant, kind, inexperienced, extremely loyal and a role model to everyone, whether she wants to be it or not. She’s a teenager that’s forced to lead a bunch of other kids in a world where violence, blood and death are an everyday occurrence. She’s leader that’s forced to overcome obstacles, fears, battles and betrayals in order to protect all the people that have put their lives in her hands. And she’s a human being that never truly has a chance to be peaceful and enjoy life on Earth because she’s forced to commit unspeakable actions time and time again.
Commander Lexa, played by a stunningly fierce Alycia Debnam-Carey, is definitely another fan favorite. As the leader of the grounders, Lexa is not only young, brave and wise but also the kind of character that is so intricate and mysterious that you’ll never be able to fully unravel who she truly is. Lexa is as deeply flawed as Clarke is, they both bear the burden of terrible actions so their people won’t have to and they both understand what it means to sacrifice what you love. Those are some of the reasons why they make a truly explosive yet emotional duo whenever they are on-screen together; and those are some of the reasons why their Eliza and Alycia’s shared scenes in Season 3 will blow away many, many minds.
Then, of course, there’s Bellamy Blake -played wonderfully by Bob Morley. Bellamy is the kind of character that you’ll hate from the start but I can guarantee that it won’t always be like that. He’s selfish, entitled and scared; but lack of character development isn’t a problem when it comes to The 100 and Bellamy is a living proof of that. His story arc is so carefully composed that by the end of season 1, he grows into the kind of hero that many people look up to.
The 100 has many terrific characters like Raven, Lincoln, Octavia, Anya, Murphy… but I’ll let you get to know them on your own. Believe me, watching this show is definitely worth your time. The 100 is my unicorn: unique, beautiful and even magical because their spellbinding yet harsh storytelling has a way of captivating you like very few sci-fi shows can.
The writers refuse to give their characters an easy way out. They refuse to stop making their characters face situations in which their morality is tested to the limit. They refuse to stop killing core, important, beloved characters because in a post-apocalyptic world, no one is really safe. And they refuse to write the kind of story where there’s always hope at the end of the day.
Struggling along with these characters is a fantastic experience, one that you can be a part of. So don’t be afraid and join us!
Season 3 of The 100 premiers this Thursday, January 21st at 9/8c on The CW.